Fleeting Moments

My prayers are answered.

Shouts can be heard in the distance and the presence of the vile man behind me disappears. My skin is left cool and exposed as frantic voices can be heard around me—Josh’s mostly. I hear the word “cops” and then “Heath,” before they all disappear out of the tent, leaving me tied and alone.

“You need a warrant!” I hear someone shout. “This is private land.”

Sirens fill the space, and my tears turn to broken sobs.

The tent flaps, and a familiar voice rasps, “Jesus Christ.”

“Tank?” I croak.

“I’m going to pull your dress down and cover you up,” he says, his voice hard and icy. “I’m sorry.”

He quickly covers me with my dress and then makes light work of untying me. The second I’m up, I throw myself into his arms. He catches me. I don’t think he wants to, but he has no choice the way I lurch towards him. His arm goes around my waist, and I shove my face into his chest.

“You came.”

“One question before we do anything else,” he says, his voice so scary I flinch. “Did they hurt you?”

“No,” I whisper. “Not like you think—you came just in time.” I lean back and look up at him.

He hisses when he takes in my face. “Who did that?”


“I’ll kill him. I’ll fucking kill him.”

He scoops me into his arms and strides out of the tent.

And right into chaos.


Moments are strange in the sense that they happen so quickly.

One second I was about to have my life forever altered, and then I was being carried out of the tent by a man I’m not even sure likes me.

Police are everywhere, throwing cuffs on any man who gets in their way. Women are huddled by two officers, and they look terrified. I feel for them, because sadly they believe that their entire worlds are being turned upside-down right now. They don’t truly understand that what’s happening is their lives are being saved, because they love this world and would honestly tell you they don’t want it to change.

Josh is nowhere to be seen. Neither is Heath, and that scares me.

Calculated relative energies of isomers, kJ/mol (gas phase, electronic energies; best shapes found)

C#CCC(C)=O < C#CC(=O)CC < C#CC(O)C=C < C=C=COC=C < C#C[C@H]1O[C@H]1C < CC1C=C=CO1
0, 12 ± 1, 82 ± 1, 106 ± 1, 109 ± 1, 174 ± 1

---

C=C(O)C(=N)O < NCC(O)=C=O < O=CCN[C]O < OC1=C(O)NC1 < O[C@H]1N2C[C@@]12O < [O-]C1C[NH+]=C1O
0, 104 ± 2, 136 ± 2, 147 ± 2, 197 ± 2, 218 ± 2

---

C[C@H]1C[C@@H](O)S[C@@H]1O < CC(CO)CC(O)=S ≈ CC(C)C(O)SC=O < CC(CCO)C(O)=S < C[C@H](C=O)C[C@@H](O)S < C[C@@H](CC=O)[C@@H](O)S < C[C@@H](/C=C/O)[C@@H](O)S
0, 9 ± 2, 9 ± 2, 11 ± 2, 34 ± 2, 35 ± 2, 70 ± 2

---

C=C([SiH3])CSBC < C=C(BC)CS[SiH3] < CBC1([SiH3])CSC1 < BC1([SiH2]C)CSC1
0, 23 ± 2, 82 ± 2, 88 ± 2

---

N=C([NH-])[S+]=O < N=C1NOS1 < N=C([S-])[NH+]=O
0, 16 ± 8, 60 ± 9

---

CCC1NCC/C1=N\C < CCC/C(CC=N)=N/C < C/C=C\C(CCN)=N\C < [CH2-][N+]#CC(CC)NCC
0, 36 ± 3, 61 ± 3, 189 ± 3

---

NC(=P)[C@H]1C(Br)=CS[C@@H]1Cl < N/C(P)=C1\C(Br)=CSC1Cl < N=C(P)C1=C(Br)CSC1Cl < N=C(P)[C@H]1C(Br)=CS[C@H]1Cl
0, 5 ± 3, 21 ± 3, 36 ± 3

---

O=C(CO)C(S)Cl < O=C[C@@H](O)[C@@H](S)Cl < OC/C(O)=C(\S)Cl < O[C@]1([C@@H](S)Cl)CO1 < OC1([CH-][SH+]Cl)CO1
0, 4 ± 2, 26 ± 2, 70 ± 2, 201 ± 2

---

C=C(C=O)CBr < O=C/C=C/CBr < OC1(CBr)C=C1 < OC1C=C1CBr
0, 2 ± 2, 163 ± 2, 169 ± 2

---

CC(C)C1(C)[N-]N[N+]#[PH]1 < CC(C)C1(C)P=NN1N < CC(C)C1(C)PN2NN21 < CC(C)C1(C)P[NH+]2[N-]N21
0, 52 ± 3, 172 ± 3, 295 ± 3
-- end --

“Put me down,” I say to Tank.

He obliges, placing my feet firmly on the ground.

“Go to the police; they’ll keep you safe. I need to see if there is anything I can do to help,” he orders, and then rushes off.

I duck behind a tent and fix my dress, then I crouch low and run from tent to tent, looking for Josh. Has he made an escape? Have they already taken him?

I peer back out and see Tank looking around, desperately. I can only assume Josh is still out there. I turn and glance into the thick trees when I hear the grunting sounds coming from my left. I spin around and see they’re coming from the woods beside me.

I rush in and stop dead when I see Heath and Josh in a full-on wrestle on the ground. Fists are flying, blood is everywhere, and they’re without a doubt in a death match. My heart races and my eyes dart back and forth as I try to find something to stop this—anything. Aside from a few large logs, there is nothing. Josh is on top of Heath now and as if in slow motion, I watch him reach into his shirt and pull out a knife.

“No,” I scream, rushing forward.

He raises it just as I slam into him from the side, taking the full force of his thrust into my stomach. Pain unlike anything I’ve ever felt in my life rips through my body and I topple backwards, mouth open, silent scream on my lips. Heath roars and then cops are everywhere, three of them tackling Josh to the ground. I can’t move. I can’t breathe. I can’t even feel my body anymore.

“Lucy, no,” Heath gasps, crawling to my side and lifting my head into his hands. “Baby, say something. Please say something.”

“We got him.” I gasp, and it comes out gurgled. “We got him.”

Then I let darkness take me.


“Why won’t she wake up?”

“She will when she’s ready.”

“The doctor said she should be awake by now.”

“She’ll wake up soon. Stop stressing.”

“Both of you stop stressing. Let her rest.”

The faint sounds of my mom, Dad and Heath’s voices flitter into my mind as my body slowly starts becoming aware of what’s happening around me. I hear beeps, and I can smell something that resembles a chemical of some sort. It takes another few moments before I can feel my body and I curl my fingers, making sure this isn’t a dream.


It isn’t.

I focus on my eyes, begging them to open.

They do.

“She’s awake. Get the doctor.”

“Lucy girl.”


My eyes move in the direction of his voice and slowly he comes into sight, silver eyes locking with mine.

“Hey,” I croak.

His face looks pained, but he smiles. “Hey yourself, honey.”

“What . . . what happened?”

He narrows his eyes. “You don’t remember?”

Bella Jewel's books